Prayer Partners Update, February 2017
Dear Calvary Family,
Wow. It is February already. Time moves quickly, and that reminds us of our great sense of urgency. We have a fantastic window of opportunity opened to us, and we desire to make the very most of that. As we begin each day at Calvary with prayer, we ask the Lord that He will make us faithful stewards of every resource He provides.
God has indeed provided richly for Calvary. We are seeing growth in every area. Enrollment is up from this time last year, and that is a very encouraging sign. Our staff and faculty are laboring diligently to provide the highest quality Biblical and vocational education, and it is a great joy to have many excellent students in whom we can invest.
We are making slow but steady progress on the new Student Life Center. There is a possibility we may be able to acquire some adjacent property to the SLC, and we are working with the City of Belton on that. This move would help us significantly in our short term add-on to the current building and in our long term facilities and campus planning. Our funding is in place, we are now simply waiting on the bureaucratic process of working with the city – great folks, but long processes.
We are rapidly (and cautiously) growing our intercultural studies programs to add majors, minors, and to involve missions groups even more. Stay tuned on that! We had a fantastic Missions Emphasis Week recently, with Crossworld’s President, Dale Losch leading us thinking through God’s designs for global outreach. You will be able to watch his messages on calvary.edu soon. Speaking of that – you can check out Calvary U’s chapel and chapels on the bottom of our website. We update them fairly regularly, and you can keep up to speed on some of the fantastic things that are happening at Calvary.
There is one need I will bring to your attention so that you can be praying about it. Our air condition system for Madison Hall was struck by lightning at the end of last Summer. We have been working to resolve the issue, and while insurance is covering a significant amount of money, we are still going to have to pay around $80,000 beyond what our insurance covers to have it replaced. That wasn’t budgeted for this year, so we would very much appreciate your prayerful consideration.
Lots of exciting announcements coming in the very near future, including slightly reduced tuition across the board. Calvary U is committed to ensuring that our students graduate without the burden of student debt. Thank you so much for your prayer and efforts to help make that happen! We certainly can’t do it without you.
We are so thankful for all of you, and are working hard to make the most of your investment in Calvary and our students. May God bless you richly, and we pray you have a great month walking with Him!
Your servant in Him,
Christopher Cone, Th.D, Ph.D, Ph.D
President, Calvary University

Task:
Copy the lines further on exactly.

Data:
+++
Calculated reactions, lowest barriers found (gas phase, electronic energies; products apart; closed-shell steps only)

# C/C=C(\CN(C)C)N=O
- C=C/C(C[NH+](C)C)=N/[O-]: barrier 1.33 ± 0.03 eV   ΔE = 0.80 ± 0.03 eV  ([1,5] hydrogen shift)

# C[C@]1(N)NCO[C@H]1N
- C=N[C@](C)(N)[C@H](N)O: barrier 2.33 ± 0.02 eV   ΔE = 0.27 ± 0.03 eV
- CC1=NCOC1N.N: barrier 2.36 ± 0.02 eV   ΔE = 0.35 ± 0.02 eV  (loss of ammonia)
- CC(N)(C=N)NCO: barrier 2.54 ± 0.02 eV   ΔE = 0.60 ± 0.03 eV

# CNSCNOC(N)OC
- CN.COC(N)ONC=S: barrier 2.42 ± 0.03 eV   ΔE = 0.11 ± 0.03 eV  (loss of methylamine)
- CNSCNOC=N.CO: barrier 2.53 ± 0.03 eV   ΔE = 0.73 ± 0.03 eV  (loss of methanol)
- CNSC=N.COC(N)O: barrier 2.73 ± 0.03 eV   ΔE = -1.11 ± 0.03 eV

# P[C@H]1[C@@H]2O[C@H]12
- O=C/C=C\P: barrier 0.81 ± 0.02 eV   ΔE = -2.51 ± 0.02 eV
- PC1[C]OC1: barrier 2.24 ± 0.02 eV   ΔE = 0.14 ± 0.02 eV


Computed reactions and their energies (electronic energies, gas phase; relative to separate molecules; products apart, ions in contact; closed-shell steps only)

C/N=C(/O)C=S.FC1C2=CNN21
  CN1/C(=C\[S-])[O+]=C2[C@H](F)NN[C@H]21   reaction energy -72 ± 2 kcal/mol

---

N=CN=C(O)O
  N/C=N\C(=O)O   reaction energy -11 ± 1 kcal/mol
  N=CNC(=O)O   reaction energy -12 ± 1 kcal/mol
  N=C=NC(O)O   reaction energy 21 ± 1 kcal/mol

---

C#CC(S)SN.C=C=C(S)C=C
  C=C1C(S)=CCC=C1C(S)SN   reaction energy -80 ± 1 kcal/mol

---

OCC#CC1NNC=NO1
  N=CC#CCO.N=CN=O   reaction energy 24 ± 1 kcal/mol
  N=CNNC(=O)C#CCO   reaction energy -46 ± 1 kcal/mol
  OCC#C/C=N/N/C=N\O   reaction energy 4 ± 1 kcal/mol
  N=CNOC(=N)C#CCO   reaction energy -15 ± 1 kcal/mol
  C1=NOC(/C=C2\CO2)NN1   reaction energy 2 ± 1 kcal/mol
  C#CC1NNC=NO1.C=O   reaction energy 28 ± 1 kcal/mol

---

C/C(=C\C(C)[SiH3])C(=O)CS
  C/C(=C\[C@H](C)[SiH3])[C@]1(O)CS1   reaction energy 12 ± 1 kcal/mol
  C/C=C/C(C)=C(/CS)O[SiH3]   reaction energy -13 ± 1 kcal/mol
  C/C=C\C(C)=C(\CS)O[SiH3]   reaction energy -9 ± 1 kcal/mol
  C[C@H]1[SiH2][C@@H]1[C@H](C)C(=O)CS   reaction energy 14 ± 1 kcal/mol
  C[C@H]1C(=O)CS[C@@H]1[C@H](C)[SiH3]   reaction energy -15 ± 1 kcal/mol
  CC(=C\C(C)[SiH3])/C(O)=C\S   reaction energy 13 ± 1 kcal/mol
  C=C1[C@H]([C@H](C)[SiH3])[C@@]1(O)CS   reaction energy 34 ± 1 kcal/mol
  C=C(/C=C\C)C(=O)CS.[SiH4]   reaction energy 32 ± 1 kcal/mol
  C/C(C=O)=C\C(C)[SiH3].C=S   reaction energy 29 ± 1 kcal/mol

---

COC/[O+]=C(C)/C=C/P(C)C
  C/[O+]=C(C)/C=C/P(C)C.C=O   reaction energy 7 ± 1 kcal/mol

---

O=C=CC1C2=CCN21
  O=C1C=CC2=NCC12   reaction energy -69 ± 1 kcal/mol
  C=CC1=NC1C=C=O   reaction energy -54 ± 1 kcal/mol

---

CC1=NCCO1
  CC(=O)N1CC1   reaction energy 17 ± 1 kcal/mol
  C/C=N\C(C)=O   reaction energy 2 ± 1 kcal/mol
  C=C1NCCO1   reaction energy 15 ± 1 kcal/mol
  C=C=NCCO   reaction energy 32 ± 1 kcal/mol
  CC#[N+][CH-]CO   reaction energy 53 ± 1 kcal/mol
+++

Answer:
Calculated reactions, lowest barriers found (gas phase, electronic energies; products apart; closed-shell steps only)

# C/C=C(\CN(C)C)N=O
- C=C/C(C[NH+](C)C)=N/[O-]: barrier 1.33 ± 0.03 eV   ΔE = 0.80 ± 0.03 eV  ([1,5] hydrogen shift)

# C[C@]1(N)NCO[C@H]1N
- C=N[C@](C)(N)[C@H](N)O: barrier 2.33 ± 0.02 eV   ΔE = 0.27 ± 0.03 eV
- CC1=NCOC1N.N: barrier 2.36 ± 0.02 eV   ΔE = 0.35 ± 0.02 eV  (loss of ammonia)
- CC(N)(C=N)NCO: barrier 2.54 ± 0.02 eV   ΔE = 0.60 ± 0.03 eV

# CNSCNOC(N)OC
- CN.COC(N)ONC=S: barrier 2.42 ± 0.03 eV   ΔE = 0.11 ± 0.03 eV  (loss of methylamine)
- CNSCNOC=N.CO: barrier 2.53 ± 0.03 eV   ΔE = 0.73 ± 0.03 eV  (loss of methanol)
- CNSC=N.COC(N)O: barrier 2.73 ± 0.03 eV   ΔE = -1.11 ± 0.03 eV

# P[C@H]1[C@@H]2O[C@H]12
- O=C/C=C\P: barrier 0.81 ± 0.02 eV   ΔE = -2.51 ± 0.02 eV
- PC1[C]OC1: barrier 2.24 ± 0.02 eV   ΔE = 0.14 ± 0.02 eV


Computed reactions and their energies (electronic energies, gas phase; relative to separate molecules; products apart, ions in contact; closed-shell steps only)

C/N=C(/O)C=S.FC1C2=CNN21
  CN1/C(=C\[S-])[O+]=C2[C@H](F)NN[C@H]21   reaction energy -72 ± 2 kcal/mol

---

N=CN=C(O)O
  N/C=N\C(=O)O   reaction energy -11 ± 1 kcal/mol
  N=CNC(=O)O   reaction energy -12 ± 1 kcal/mol
  N=C=NC(O)O   reaction energy 21 ± 1 kcal/mol

---

C#CC(S)SN.C=C=C(S)C=C
  C=C1C(S)=CCC=C1C(S)SN   reaction energy -80 ± 1 kcal/mol

---

OCC#CC1NNC=NO1
  N=CC#CCO.N=CN=O   reaction energy 24 ± 1 kcal/mol
  N=CNNC(=O)C#CCO   reaction energy -46 ± 1 kcal/mol
  OCC#C/C=N/N/C=N\O   reaction energy 4 ± 1 kcal/mol
  N=CNOC(=N)C#CCO   reaction energy -15 ± 1 kcal/mol
  C1=NOC(/C=C2\CO2)NN1   reaction energy 2 ± 1 kcal/mol
  C#CC1NNC=NO1.C=O   reaction energy 28 ± 1 kcal/mol

---

C/C(=C\C(C)[SiH3])C(=O)CS
  C/C(=C\[C@H](C)[SiH3])[C@]1(O)CS1   reaction energy 12 ± 1 kcal/mol
  C/C=C/C(C)=C(/CS)O[SiH3]   reaction energy -13 ± 1 kcal/mol
  C/C=C\C(C)=C(\CS)O[SiH3]   reaction energy -9 ± 1 kcal/mol
  C[C@H]1[SiH2][C@@H]1[C@H](C)C(=O)CS   reaction energy 14 ± 1 kcal/mol
  C[C@H]1C(=O)CS[C@@H]1[C@H](C)[SiH3]   reaction energy -15 ± 1 kcal/mol
  CC(=C\C(C)[SiH3])/C(O)=C\S   reaction energy 13 ± 1 kcal/mol
  C=C1[C@H]([C@H](C)[SiH3])[C@@]1(O)CS   reaction energy 34 ± 1 kcal/mol
  C=C(/C=C\C)C(=O)CS.[SiH4]   reaction energy 32 ± 1 kcal/mol
  C/C(C=O)=C\C(C)[SiH3].C=S   reaction energy 29 ± 1 kcal/mol

---

COC/[O+]=C(C)/C=C/P(C)C
  C/[O+]=C(C)/C=C/P(C)C.C=O   reaction energy 7 ± 1 kcal/mol

---

O=C=CC1C2=CCN21
  O=C1C=CC2=NCC12   reaction energy -69 ± 1 kcal/mol
  C=CC1=NC1C=C=O   reaction energy -54 ± 1 kcal/mol

---

CC1=NCCO1
  CC(=O)N1CC1   reaction energy 17 ± 1 kcal/mol
  C/C=N\C(C)=O   reaction energy 2 ± 1 kcal/mol
  C=C1NCCO1   reaction energy 15 ± 1 kcal/mol
  C=C=NCCO   reaction energy 32 ± 1 kcal/mol
  CC#[N+][CH-]CO   reaction energy 53 ± 1 kcal/mol